
dònɡ tài fēn xī fǎ
  • method of dynamic analysis
  1. 在传统动态分析法中加入灰生成理论中的AGO生成方法进行数据处理,在累加过程中,可以起到数据互补的作用,显化递增性。

    The AGO method in the grey generating theory was applied to the traditional dynamic analysis in data processing . During the accumulation process , the incremental feature of the data can be manifested and expressed .

  2. 3种动态分析法用于多方案比较的研究

    Study on Three Dynamic Analysis Methods Used to Compare Several Schemes

  3. 动态分析法在地层原油粘度评价上的应用

    The application of a dynamic analysis methed to calculation of oil viscosity

  4. 异动态分析法鉴定丙肝病毒混合感染

    Identification of mixed infection of hepatitis C virus by heteroduplex mobility analysis

  5. 程序控温动态分析法对聚醚醚酮热稳定性的研究

    A Study on the Thermostability of PEEK by Temperature Programmed Dynamic Analysis

  6. 泥岩压实动态分析法定量评价石油初次运移

    Quantitatively evaluating hydrocarbon primary migration by mudstone compaction dynamic analysis

  7. 动态分析法确定低渗透砂岩油藏合理井距

    Determination of rational well spacing in low permeability sandstone reservoir by dynamic analysis

  8. 风道断面优化的动态分析法

    Dynamic analysis for optimizing cross - section of airways

  9. 采用动态分析法,对男子110米跨栏跑技术特点进行分析。

    The dynamic analytic approaches were used for an analysis of 110m hurdle races .

  10. 图解动态分析法研究

    TRENDS DIAGRAM The study of Diagrammatical Dynamic Analysis

  11. 工期索赔值计算的动态分析法

    Dynamic analysis method calculating construction delay time claimed

  12. 证券投资决策的二阶段动态分析法

    Two-stage Dynamic Analyses Approach for Stock Investment Decisions

  13. 结论异双体动态分析法是一个快速,简单,准确的方法。

    Conclusion HMA is a rapid , simple and accurate method to detect mixed infection .

  14. 交通事故动态分析法在肇事逃逸案件侦查中的研究与实践

    Research and Practice of Dynamic Analysis on the Case Investigation of Escape from Traffic Accidents

  15. 方法使用异双体动态分析法和测序检测混合感染。

    Methods We used heteroduplex mobility analysis ( HMA ) and sequencing to detect mixed infection .

  16. 程序控温动态分析法研究β沸石中四乙基胺模板剂的热分解机理

    Mechanism of thermal decomposition of the template in zeolite β by method of temperature programmed dynamic analysis

  17. 采用动态分析法对结构开展有限元的计算模态、试验模态分析。

    The dynamic analysis of structure to carry out the finite element calculation mode , experimental modal analysis .

  18. 结果确认此病例的基因型为1型和3型的混合感染。结论异双体动态分析法是一个快速,简单,准确的方法。

    Results The genotype of mixed infection was genotype 1 and 3 . Conclusion HMA is a rapid , simple and accurate method to detect mixed infection .

  19. 以最优化理论为基础,应用动态分析法,对热水供热管网经济比摩阻问题进行探讨,提出了合理的理论公式。

    Based on optimal theory , apply dynamic analysis to study the optimal values of economic specific frictional resistance , and put forward a sound theory formula .

  20. 对烟气脱硫装置的费用进行计算,采用动态分析法进行经济效果的分析,它考虑了投资和费用的时间价值,把等值计算引入动态分析。

    Economical effect is analyzed by analytical dynamically method . Time value of investment and expense is taken into account and equivalence calculation is used in dynamic analysis .

  21. 介绍了用于多方案比较的3种动态分析法的原理及应用,从数学上证明了利用这3种方法进行方案比较所得的结论之间的关系。

    This paper introduces principle and application on three dynamic analysis methods , and proves the relationships of the conclusions gained while using these methods to compare several schemes .

  22. 提出的“动态分析法”用于分析处理和优化解决复杂的工艺动态过程,进行最大限度的优化。

    The paper suggests using the dynamic analytic method in the analysis , treatment and optimization of the complicated dynamic process so as to obtain the very best solution .

  23. 因此,本文提出以延误事件的加载、共同延误责任分担为基础的改进后的动态分析法,即在动态分析法计算延误的基础上,考虑共同延误作用下如何分析延误双方责任和延误影响。

    M ( I.D.A.M ) on the basis of loading delay occurrences and responsibility share of concurrent delay , Namely , in combination with the principle of D. A. M , I.

  24. 运用动态分析法,可以勾勒出受案范围的有限扩展模式以及在不同法治阶段中受案范围的基本状况。

    The limited enlarging model of the scope of accepting cases and the basic situation of the scope of accepting cases in different stages of legality can be outlined by using dynamic analysis methods .

  25. 本文将费用&效益分析的原理引入对烟气脱硫装置的分析评价,用动态分析法对烟气脱硫装置的经济效果进行分析,使得烟气脱硫装置技术经济分析从大多数的定性分析而转为定量分析。

    Expense-benefit principle is used to analyze and evaluate FGD equipment . Dynamic analytical method is used to analyze economy effect of FGD equipment so as to change it 's technical and economical analysis from qualitative analysis to quantitative analysis .

  26. 提出了分裂法与FFT技术相结合的动态电路分析法。

    This paper presents a novel circuit dynamic analysis method using FFT technique based on diakoptics .

  27. 然后将VK法、均匀度和动态聚类分析法综合在一起,构成了一个适合平面有序地质变量的统计分类系统。

    The classifying system is made up of three parts : V_K method , cluster analysis and a new parameter which is defined as degree of uniformity .

  28. 采用同步法制备了聚氨酯/环氧树脂/丙烯酸酯三元互穿聚合物网络(IPN),采用动态力学分析法研究了IPN的阻尼性能,以及影响材料阻尼性能的因素。

    PU / EP / Acrylate ternary IPN were prepared , study on the properties of IPN damping material by dynamic state mechanical analysis and the influencing factor of damping nature of the material , by simultaneous method .

  29. 220kV分区电网的合理配置研究3.采用时域动态仿真分析法研究了2007年江苏全网和各分区电网的综合负荷频率特性。

    Reasonable configuration of 220 kV district grids Secondly , the sensitivities of the dynamic frequency characteristic with respect to the models and parameters of all equipments are studied .

  30. 该方法以遗传算法为基础,与已有的分析方法相比,该方法兼具静态IR-drop分析法和动态IR-drop分析法的优点,适用于包含大型组合模块的超大规模集成电路,可主动寻找电路中最大IR-drop。

    Unlike other existing techniques , this algorithm possesses merits of both the static and dynamic IR-drop analysis methods . For large scale combinational circuits , the maximum IR-drop can be automatically found following the proposed scheme .

== Request ==
One line further on contains "barrier: 90.3". Quote it in full.

== Material ==
/*
Isomers, calculated energies in kcal/mol (electronic energies, gas phase; best shapes found; ±0.6 kcal/mol)

isomer,energy
O=C(F)N1CC(O)CO1,0.0
O=CC(O)C/C(O)=N/F,13.3
O=C1CC(O)CON1F,48.1
CC(=O)N(F)OCC=O,55.6
OC1=CC(O)CON1F,58.1
C=C(O)N(F)OCC=O,67.0

* * *

Calculated reactions (gas phase, electronic energies; from a machine-learned potential, ±2 kJ/mol)

C[C@@H]1[C@@H:1]2[CH2:2][C@@:3]1(O)[S:4]2>>CC([CH:1]=[CH2:2])[C:3](O)=[S:4]
broken C1-S4, C2-C3
activation energy 163 kJ/mol, ΔE = -136 kJ/mol

C[C@@H:1]1[C@@H:2]2C[C@@:3]1(O)[S:4]2>>C/[CH:1]=[CH:2]\C[C:3](O)=[S:4]
broken C1-C3, C2-S4
activation energy 168 kJ/mol, ΔE = -139 kJ/mol

C[C@@H]1[C@H]2S[C@:2]1([OH:3])[CH2:1]2>>C[C@@H]1[C@H]([CH3:1])S[C:2]1=[O:3]
broken C1-C2, O3-H4; formed C1-H4
activation energy 283 kJ/mol, ΔE = -191 kJ/mol

C[C@@H:1]1[C@@H]2C[C@@:2]1([OH:3])S2>>C[CH2:1]C1C[C:2](=[O:3])S1
broken C1-C2, O3-H4; formed C1-H4
activation energy 284 kJ/mol, ΔE = -189 kJ/mol

* * *

Computed activation energies (electronic energies, gas phase; relative to separate molecules; closed-shell steps only; from a machine-learned potential)

reactant: CCCO[C:1](OC)([CH3:2])[Cl:3]
product: CCCO[C:1](OC)=[CH2:2].[ClH:3]
bonds: broken C1–Cl3, C2–H4; formed Cl3–H4
barrier: 24.8 ± 0.6 kcal/mol

reactant: CCCO[C:1](C)([Cl:2])[O:3][CH3:4]
product: CCCO[C:1](C)=[O:3].[Cl:2][CH3:4]
bonds: broken C1–Cl2, O3–C4; formed Cl2–C4
barrier: 62.8 ± 0.6 kcal/mol

reactant: CCC[O:1][C:2](C)(Cl)[O:3][CH3:4]
product: CCC[O:1][CH3:4].C[C:2](Cl)=[O:3]
bonds: broken O1–C2, O3–C4; formed O1–C4
barrier: 70.8 ± 0.7 kcal/mol

reactant: CCC[O:1][C:2](Cl)(OC)[CH3:3]
product: CCC[OH:1].CO[C:2](Cl)=[CH2:3]
bonds: broken O1–C2, C3–H4; formed O1–H4
barrier: 75.1 ± 0.7 kcal/mol

reactant: CCCO[C:1](Cl)([CH3:2])[O:3]C
product: CCCO[C:1](Cl)=[CH2:2].C[OH:3]
bonds: broken C1–O3, C2–H4; formed O3–H4
barrier: 75.5 ± 0.6 kcal/mol

reactant: CS[C:1]1=[C:2](Cl)C1.N=CC(N=[CH2:3])=[O:4]
product: CS[C@:1]12C[C@@:2]1(Cl)[CH2:3]N=C(C=N)[O:4]2
bonds: formed C1–O4, C2–C3
barrier: 9.7 ± 0.8 kcal/mol

reactant: C/N=C(/F)[CH:2](C=[CH2:1])[S:3][CH3:4]
product: C/N=C(F)\[CH:2]=C\[CH3:1].[S:3]=[CH2:4]
bonds: broken C2–S3, C4–H5; formed C1–H5
barrier: 39.4 ± 0.6 kcal/mol

reactant: F/C=C1/CC[CH2:2]C1=[O:1]
product: F/C=C1/CC[CH:2]=C1[OH:1]
bonds: broken C2–H3; formed O1–H3
barrier: 74.6 ± 0.6 kcal/mol

reactant: O=[C:1]1/C(=[CH:4]\F)C[CH2:3][CH2:2]1
product: O=[C:1]=C(C[CH:3]=[CH2:2])[CH2:4]F
bonds: broken C1–C2, C3–H5; formed C4–H5
barrier: 90.3 ± 2.1 kcal/mol

reactant: O=[C:1]1/C(=C\F)C[CH2:3][CH2:2]1
product: O=[CH:1]/C(=C\F)C[CH:3]=[CH2:2]
bonds: broken C1–C2, C3–H4; formed C1–H4
barrier: 93.9 ± 0.6 kcal/mol

reactant: CSC1=C[N:1](C)[CH:2]=[CH:3][S:4]1
product: CSC(/C=[N:1]/C)=[S:4].[CH:2]#[CH:3]
bonds: broken N1–C2, C3–S4
barrier: 68.5 ± 0.6 kcal/mol

reactant: CS[C:1]1=[CH:2][N:3](C)C=C[S:4]1
product: C/[N:3]=C/C=[S:4].CS[C:1]#[CH:2]
bonds: broken C1–S4, C2–N3
barrier: 74.9 ± 0.6 kcal/mol

reactant: C[Si](N)(O)[N:3]=[O:4].N/[C:2](S)=C(/O)[NH2:1]
product: C[Si@](N)(O)[NH:3][O:4][C@@:2](N)(S)C(O)=[NH:1]
bonds: broken N1–H5; formed C2–O4, H5–N3
barrier: 12.8 ± 2.2 kcal/mol
*/

== Reply ==
barrier: 90.3 ± 2.1 kcal/mol